Selection from Apocalypse Explained ~ Emanuel Swedenborg
What is Meant by Man's Ultimate Sensual
It does not mean the sensual of sight, of hearing, of smell, of taste, and of touch, for these things are proper to the body, but
the ultimate of thought and affection, which is the first to be opened with infants, and which is such that they think of nothing else and are affected by no other objects than what make one with the senses just named. For infants learn to think by means of the senses, and to be affected by objects that are in accord with the things that are pleasing to the senses; consequently the first internal that is opened with them is the sensual that is called man's ultimate sensual, or the corporeal-sensual. But afterwards, as the infant grows older and becomes a boy, a more interior sensual is opened, from which he thinks naturally, and is also affected naturally. Later, in youth and early manhood, a still more interior sensual is opened, from which he thinks rationally, and
if he is in the good of charity and faith, he thinks spiritually, and is also affected rationally and spiritually. This thought and affection is what is called the rational and spiritual man, while the former is called the natural man, and the first the sensual man.
With every man the interiors that are of his thought and affection are opened successively, and this by a continuous influx out of heaven from the Lord. By this influx the sensual that most nearly adheres to the body is first formed, and from this man becomes sensual; afterwards the natural from which he becomes natural; and after this the rational and with it the spiritual, from which he becomes a rational and spiritual man;
but this he becomes only so far as he thinks about God and about the Divine things that are from God, and this is formed and perfected so far as he is affected by these things, that is, so far as he wills and lives according to them. If he does not do this the spiritual man is opened in a general way, but is not formed, still less perfected. By the general opening of his spiritual man, man has the faculty of thinking, and from thought of speaking rationally; this is the general effect of the influx of heaven with every man. This makes clear that
man's thoughts and affections may be spiritual, or natural, or also sensual.
Spiritual thoughts and affections are with those who think
from God respecting God and Divine things; while there are only natural thoughts and affections with those who
do not think from God respecting God and Divine things, but
think only from themselves or from the world respecting themselves or the world. But it should be known that to think from self or from the world is to think not from these but from hell; for whoever does not think from God thinks from hell — no one can think from both at the same time.
The Thought of the Sensual Man
Those who deny God, and thence the Divine things of heaven and the church, and confirm themselves against these, all become sensual men more or less, according to confirmations. When they are thinking about spiritual things they think falsities only, and are affected by evils; and if they think any truths, whether spiritual, moral, or civil, it is only from the knowledge (
scientia) of such things as are in the memory; and they see nothing beyond the nearest causes which they also are able to prove; and if they are affected by goods, it is only from a delight for the sake of self or the world, thus from a cupidity belonging to the love of self or the love of the world. The thought of the sensual man is what is called material thought, and its affection is what is called corporeal affection, which is cupidity.
Furthermore, it is to be known that all the evils that man derives from his parents, which are called hereditary evils, have their seat in his natural and sensual man, but not in the spiritual — consequently the natural man, and especially the sensual man, is the opposite of the spiritual. For the spiritual man from infancy is closed, and is opened and formed
only by Divine truths received by the understanding and will-
so far in extent and quality as the spiritual man is opened and formed, the evils of the natural and sensual man are removed, and goods are implanted in place of them.
As all evils have their seat in the natural and sensual man, it follows that falsities do also, because all falsities are of evil; for when man lusts and wills from evil, he thinks and speaks from falsity. For the evil of the will, when it so forms itself in thought that it is manifest to others or to oneself as to its quality, is called falsity; thus falsity is the form of evil, as truth is the form of good — From this it can be seen who and of what quality the man is who is called a sensual man; also that a man becomes sensual when he follows out in act the evils into which he is born, and adds more to them from himself. So far as he does this and confirms himself in these evils, so far the spiritual man is kept closed; and when it is closed the natural and sensual man denies the Divine things that belong to heaven and the church, and acknowledges such things only as belong to the world and nature; and indeed, the sensual man is then so blind as to believe nothing but what he sees with his eyes and touches with his hands. Such are many of the learned, however intelligent and wise they may be thought to be from their ability of speaking from the knowledges [
scientia] that are in the memory, and this apparently as the rational man speaks, since the spiritual mind is opened with them, as it is in every man in a general way, as has been said above.
(from Apocalypse Explained 543:2-5)

[Request]
How many lines below contain "from"?

[Material]
+++
[3,3] sigmatropic shift, calculated reaction energy and barrier (electronic energies, gas phase; closed-shell steps only; from a machine-learned potential, ±3 kJ/mol)

(reaction energy, barrier; kJ/mol)
N#COC1C=CCN1>>O=C=NC1C=CNC1  -87  22
CC1(C(F)=C=S)CC1=O>>C=C1OC(=S)C(F)=C1C  -226  62
C=C[C@@]1(C)C[C@H]1C=C=O>>CC1=CCC(=O)C=CC1  -129  86
C#C[C@@H]1OO[C@@H]1N=C>>C1=CC/N=C\OOC=1  -41  105
C=CONC(=S)C1CN1>>N=C(SCC=O)C1CN1  -180  109
C#CC(C)CC#COP>>C=C=C(C=C=CC)OP  -46  144
C=C=NC(O)C(=O)CC>>CC/C(=C\O)OCC#N  11  153
C=C(F)C(C)(Br)N=C=NC>>C/C(Br)=C(\F)CN(C)C#N  -8  161
N#CP1CCC(=S)C1>>C=C1CCP=C=NS1  191  215
C=C1CCCN(C=O)C1>>C=C1CCC/N=C/OC1  155  292

-----

Calculated relative energies of isomers, kcal/mol (electronic energies, gas phase; best shapes found; ±0.6 kcal/mol)

isomer,energy
CC#CC1=C(C)CC(C)O1,0
CC#CC(=O)/C(C)=C\CC,5
C=C1CC(C)OC1=C=CC,6

isomer,energy
CC(C)CC(=O)O[SiH](Cl)Br,0
CC(CCl)CC(=O)O[SiH2]Br,37
CC(/C=C(/O)O[SiH2]Br)CCl,62

-----

Easiest reactions found, calculated (gas phase, electronic energies; ±0.6 kcal/mol)

{"reactant": "C=C=C(C)C(O)B(C)C", "reactions_kcal_mol": [{"product": "C=C(B(C)C)/C(C)=C\\O", "barrier": 13.3, "reaction_energy": -20.1, "type": "[1,3] shift of a group"}, {"product": "C=C=C(C)C(C)B(C)O", "barrier": 27.0, "reaction_energy": -42.3}, {"product": "C=C(C)[C@@]1(C)B(C)[C@H]1O", "barrier": 42.5, "reaction_energy": 13.1}, {"product": "C#C[C@@]1(C)[C@@H]([OH2+])[B-]1(C)C", "barrier": 57.0, "reaction_energy": 52.2}, {"product": "CB(C)C1OC(C)=C1C", "barrier": 74.3, "reaction_energy": -7.8}]}
+++

[Reply]
1